Jesus’ life
Tuesday, April 2nd, 2013QUESTION: Masters, in light of the Easter holiday it brings a question about Christ. Was/Is He God in a human form? I believe He was probably hung on cross. I am positive He was/is an Ascended Master and a brilliant teacher. I know we are all a spark of God, but is Jesus his only son? Are all of the Bible stories the truth? I believe they have probably been modified to suit whoever’s purpose when it was written and/or rewritten. Did He truly rise from the dead as the Easter story goes? ~Wendy, United States
ANSWER: Facts and theories about the soul who took human form and was called Jesus are the basis of all Christian religious groups. The histories, both oral and written, were recorded by humans who had a reason for what they recorded. For some, the reason was not letting people forget the abilities they possessed, shown to them by their great teacher Jesus. They taught that his main purpose for incarnating was to be one who showed the way (a “way-shower”) for humans, someone who authenticated the possibility of things never thought of before.
Others wrote books that allowed them to control those who followed their doctrines. The Bible so many take as “gospel truth” has been rewritten a number of times. Whole sections were removed and prohibited from the current texts because they gave more power to women and accepted principles not wanted by the male-orientated hierarchy. The hierarchy also removed all references to reincarnation because it would give too much hope to many people who were encouraged to obey the laws of clerics for their eternal salvation. It is important that you have an open mind concerning these writings—see what each feels like and if it resonates within you.
We hesitate to use the term “god” because, for most, it conjures up thoughts of a human male with a white beard, wearing flowing white robes, who is judgmental. We prefer the terms “Source” or “Creator” to describe the energy that is all-powerful, all-magnificent, all-knowing, and all-creative. This energy is composed of unconditional love and does not judge what any soul does in order to learn about itself. All souls are asexual, being neither male nor female but containing the characteristics of both.
All souls are particles of Source or Creator, not sons or daughters. They all have the same latent abilities but come to Earth with amnesia. Jesus came to show what their souls’ essence makes it possible for humans to do. He did go through a death cycle, but then his soul re-formed a semblance of his original body, making him visible to his followers and showing that they too had this ability. The soul is eternal – it never ceases to exist.

One line below contains "271,". Quote it in full.

Calculated reactions, lowest barriers found (gas phase, no zero-point energy; products apart; closed-shell steps only; from a machine-learned potential, ±3 kJ/mol)

{"reactant": "CC(C)(C)N1COC1=O", "reactions_kj_mol": [{"product": "C=NC(C)(C)C.O=C=O", "barrier": 151, "reaction_energy": -33, "type": "retro-[2+2] cycloaddition"}, {"product": "C=O.CC(C)(C)N=C=O", "barrier": 181, "reaction_energy": 57, "type": "retro-[2+2] cycloaddition"}]}

---

{"reactant": "C/C=C(\\O)C(N)C#C[SiH3]", "reactions_kj_mol": [{"product": "CC=C=O.NC=C=C[SiH3]", "barrier": 234, "reaction_energy": 110}, {"product": "CC1C([SiH3])=CC(N)=C1O", "barrier": 287, "reaction_energy": -114}, {"product": "C#C[SiH3].C/C=C(\\O)C=N", "barrier": 303, "reaction_energy": 96}, {"product": "C=C/C(O)=C/C#C[SiH3].N", "barrier": 341, "reaction_energy": 31, "type": "loss of ammonia"}, {"product": "C/C=C1\\O[C@@H]([SiH3])[C-]2[NH2+][C@H]12", "barrier": 355, "reaction_energy": 194}, {"product": "C/C=C(\\O)C1N/C1=C/[SiH3]", "barrier": 368, "reaction_energy": 46}, {"product": "CC=C=O.NCC#C[SiH3]", "barrier": 391, "reaction_energy": 92}]}

---

{"reactant": "CC(C)C#CP(C)O", "reactions_kj_mol": [{"product": "C#CC(C)C.CP=O", "barrier": 261, "reaction_energy": 114}, {"product": "CC(C)C=C=[P+](C)[O-]", "barrier": 266, "reaction_energy": 34, "type": "[1,4] hydrogen shift"}, {"product": "C=PC#CC(C)C.O", "barrier": 271, "reaction_energy": 144, "type": "loss of water"}, {"product": "C.CC(C)C#CP=O", "barrier": 294, "reaction_energy": 75, "type": "loss of methane"}, {"product": "C.CC(C)=C=C=PO", "barrier": 349, "reaction_energy": 101, "type": "loss of methane"}, {"product": "C#CC(C)C.C=PO", "barrier": 360, "reaction_energy": 134}]}

{"reactant": "CC(C)C#CP(C)O", "reactions_kj_mol": [{"product": "C#CC(C)C.CP=O", "barrier": 261, "reaction_energy": 114}, {"product": "CC(C)C=C=[P+](C)[O-]", "barrier": 266, "reaction_energy": 34, "type": "[1,4] hydrogen shift"}, {"product": "C=PC#CC(C)C.O", "barrier": 271, "reaction_energy": 144, "type": "loss of water"}, {"product": "C.CC(C)C#CP=O", "barrier": 294, "reaction_energy": 75, "type": "loss of methane"}, {"product": "C.CC(C)=C=C=PO", "barrier": 349, "reaction_energy": 101, "type": "loss of methane"}, {"product": "C#CC(C)C.C=PO", "barrier": 360, "reaction_energy": 134}]}